I'm pretty stoked today, not gonna lie.....
*Today is my very dearest best friend, StephyPooh's birthday!! She's amazing, she really is! Anyone would be so lucky to know her and have her as a friend! I feel so blessed.
*I started a group on Facebook, "Mormon Battalion Photos!". I've always wanted to see a collection of these photos:
I think they're just so funny and all around fun to see. I'd also like to think of it as a small way of doing missionary work. Heaven knows I need to step up my game, in that arena! Check it out! Join! Contribute!
*Then I saw on FB that my friend Nadia's husband, Shawn, just gradu,ated with his Masters degree! This guy is pretty phenomenal and together, they're pretty awesome! Some of my most favorite people! I'm stoked for him!
*Tomorrow evening, my friend Ang is celebrating her 25th birthday! She's a fun girl that just so happens to make some VERY delicious Mexican food! I'm excited for a very fun time!
Pasted in at this point: numbers from a calculation
____________
Lowest calculated barriers found (electronic energies, gas phase; relative to separate molecules; products apart, ions in contact)

reactant: C=C(C)C(=O)C(=S)C(C)(C)C
product: CC(C)(C)[C@]12C[C@](C)(S1)C2=O
reaction energy: 46 ± 3 kJ/mol
barrier: 222 ± 9 kJ/mol

reactant: C=C(C)C(=O)C(=S)C(C)(C)C
product: C=C1CSC(C(C)(C)C)C1=O
reaction energy: -62 ± 3 kJ/mol
barrier: 247 ± 9 kJ/mol

---

reactant: C=C(N)PC=O.O=c1[nH]cco1
product: C=C(N)/P=C/OC1COC(=O)N1
reaction energy: -50 ± 4 kJ/mol
barrier: 111 ± 4 kJ/mol

reactant: C=C(N)PC=O.O=c1[nH]cco1
product: C=C(N)P(C=O)C1COC(=O)N1
reaction energy: -94 ± 4 kJ/mol
barrier: 155 ± 4 kJ/mol

reactant: C=C(N)PC=O.O=c1[nH]cco1
product: C=C(NC1(O)NC=CO1)PC=O
reaction energy: 43 ± 4 kJ/mol
barrier: 201 ± 4 kJ/mol

reactant: C=C(N)PC=O.O=c1[nH]cco1
product: C=C(NC1COC(=O)N1)PC=O
reaction energy: -60 ± 4 kJ/mol
barrier: 259 ± 4 kJ/mol

---

reactant: CC1C=CC(N)=C1CF
product: C=C1C(=N)C=CC1C.F
reaction energy: 34 ± 3 kJ/mol
barrier: 115 ± 3 kJ/mol

reactant: CC1C=CC(N)=C1CF
product: CC1=C(CF)C(N)=CC1
reaction energy: -11 ± 3 kJ/mol
barrier: 119 ± 3 kJ/mol

reactant: CC1C=CC(N)=C1CF
product: CC1=CC=C(N)C1CF
reaction energy: -5 ± 3 kJ/mol
barrier: 136 ± 3 kJ/mol

reactant: CC1C=CC(N)=C1CF
product: CC1C=C(N)C(CF)=C1
reaction energy: -2 ± 3 kJ/mol
barrier: 181 ± 3 kJ/mol

reactant: CC1C=CC(N)=C1CF
product: NC1=C[C@H]2C[C@H]2[C@@H]1CF
reaction energy: 47 ± 3 kJ/mol
barrier: 305 ± 3 kJ/mol

---

reactant: [OH2+]/N=C(\S)CBr
product: O/N=C(\[SH2+])CBr
reaction energy: -10 ± 2 kJ/mol
barrier: 29 ± 2 kJ/mol

reactant: [OH2+]/N=C(\S)CBr
product: O.[SH+]=C=NCBr
reaction energy: -173 ± 2 kJ/mol
barrier: 48 ± 2 kJ/mol

reactant: [OH2+]/N=C(\S)CBr
product: O/[NH+]=C(\S)CBr
reaction energy: -108 ± 2 kJ/mol
barrier: 129 ± 2 kJ/mol

---

reactant: CSN(CN=O)OCCO
product: C=NSC.O=NOCCO
reaction energy: -61 ± 3 kJ/mol
barrier: 143 ± 3 kJ/mol

reactant: CSN(CN=O)OCCO
product: CS/N=C\N=O.OCCO
reaction energy: -90 ± 9 kJ/mol
barrier: 185 ± 3 kJ/mol

reactant: CSN(CN=O)OCCO
product: CS/N=C/N=O.OCCO
reaction energy: -94 ± 3 kJ/mol
barrier: 193 ± 9 kJ/mol

reactant: CSN(CN=O)OCCO
product: CSN(/C=N/O)OCCO
reaction energy: -75 ± 3 kJ/mol
barrier: 271 ± 3 kJ/mol

reactant: CSN(CN=O)OCCO
product: C=CO.CSN(O)CN=O
reaction energy: 61 ± 3 kJ/mol
barrier: 295 ± 3 kJ/mol

reactant: CSN(CN=O)OCCO
product: CSN(CN=O)OC(C)O
reaction energy: -37 ± 3 kJ/mol
barrier: 414 ± 3 kJ/mol

---

reactant: C=C1COC12C=C(Cl)C2=O
product: C=C1CO/C1=C/C(Cl)=C=O
reaction energy: 6 ± 3 kJ/mol
barrier: 102 ± 3 kJ/mol

reactant: C=C1COC12C=C(Cl)C2=O
product: C#CCOC1=CC(Cl)C1=O
reaction energy: 45 ± 3 kJ/mol
barrier: 285 ± 3 kJ/mol

---

reactant: ClC1=CN2NC12.N#CC1=C2PC12
product: N#CC1=CP[C@]12[C@H]1N3N[C@H]3[C@]12Cl
reaction energy: -279 ± 4 kJ/mol
barrier: 22 ± 4 kJ/mol

reactant: ClC1=CN2NC12.N#CC1=C2PC12
product: N#CC1=C[PH+]=C1C1N[N-]C=C1Cl
reaction energy: -374 ± 10 kJ/mol
barrier: 61 ± 4 kJ/mol

---

reactant: C=CNPC.CPSCCl
product: CPNC(C)P(C)SCCl
reaction energy: -98 ± 3 kJ/mol
barrier: 145 ± 3 kJ/mol
____________
*I'm also suppose to go on a date tomorrow night............ So there's this guy that I happened to go to Jr.High with [he was two years ahead of me]. I never knew him in school, but always remembered his freshmen photo, because I thought he was pretty dang cute. Even back then, I was a sucker for cute white boys with blonde hair! Plus, look at those dimples! Adorable, right?! It's like we've been in the same circles, just never knew it. When I worked for an attorney service here in town, the law office he works for was one of our biggest clients. I may have even spoken on the phone with him and never even knew it. A friend on Facebook invited me to our alma mater's Spring musical. So random, but thought it'd be cool to support the local arts. I asked Freshman15 if he'd possibly like to go on a date to a play at our ol' high school. I thought it was a cute idea and he was pretty open to the idea. Now......if only I could swing both the play & the party!
*Speakin of dates... two friends (more like acquaintances) want to set me up on a blind date. A friend of theirs is in his mid-30's, an ER (maybe ICU) nurse, return missionary who has put off dating and marriage to focus on his career until just recently. Apparently he's tired of being single and wants to change that. Somehow I came to their minds and they want to set me up on a date with him. I happened to see what he looks like on one of their Facebook's and he's not really my type. He's basically like a Peter Priesthood and that's not necessarily my type. I want someone who's open minded and will be okay with two of my closest friends who are gay. Also, he's brown. This brown girl isn't really attracted to brown guys. {Brown guys either look like a cousin or end up being a cousin----so, no thanks.} Should I even entertain my friends and go out on a date with this guy? Clearly what I've been going for hasn't worked....maybe I should try something different?
*The more I think about church, the more I feel like I should go back to my family ward. I feel like I can't be as active as I'd like to be. We'll see how I feel after this Sunday & Monday's FHE. .
*Bub & his fiancee, Sissy drove back to Utah last night. It was so much fun having both of them here! My heart misses Bub, but I've learned a lot in the last several months. I haven't always thought the nicest thoughts about his fiancee. She didn't really give me any reason to, but my overbearing mind and overprotective heart consumed the best of me. She is a very warm, kind, generous and loving young woman. She makes my Bub happy beyond a doubt and fills his heart & life with love. They treat each other with tenderness and respect. I've learned a lot while watching them and I've been humbled. I couldn't have ever dreamed of someone as (dare I say...) perfect for him, like she is. I wish them the very best of love & happiness.....Heaven knows they deserve it.